‘No more excuses’, EU warns as another migrant boat in distress

A boat carrying migrants in the Mediterranean Sea on April 12, 2015 (Reuters)
A boat carrying migrants in the Mediterranean Sea on April 12, 2015 (Reuters)

EU foreign affairs chief Federica Mogherini told European nations Monday they had “no more excuses” not to act on the migrant crisis as another boat with 300 people onboard issued a distress call from the Mediterranean.

A day after a fishing boat crammed with migrants capsized off Libya with the loss of hundreds of lives, EU foreign and interior ministers met in Luxembourg to discuss the flood of people desperately trying to reach Europe.

More than 700 people are feared dead in Sunday’s disaster, with some survivors suggesting nearly 1,000 could have been on board.

As the search for victims continued, the International Organization for Migration said it had received a distress call from another boat in the Mediterranean.

“The caller said that there are over 300 people on his boat and it is already sinking (and) he has already reported fatalities, 20 at least,” the IOM’s Federico Soda wrote in an email.

His colleague Flavio Di Giacomo urged caution, however.

“For now, this is simply a call for help… It’s too soon to talk about a shipwreck,” he told RaiNews24.

Soda said the IOM had given the Italian coast guard the coordinates for the boat and two other stricken vessels, but that rescuers were still busy responding to Sunday’s disaster.

Arriving at the talks in Luxembourg, Mogherini said the 28-nation EU had “no more excuses” now not to come up with a common response to the migrant tide.

“We need immediate action from the EU and the member states,” she said.

EU president Donald Tusk said he would host an emergency summit on the crisis on Thursday.

Italian Prime Minister Matteo Renzi, whose country is among those bearing the brunt of the flood of migrants, said Rome was studying the possibility of mounting “targeted interventions” against the Libya-based people smugglers behind the crossings.

(numbers from a calculation from elsewhere)
____________
Calculated reactions, lowest barriers found (gas phase, electronic energies; reactants and products apart; from a machine-learned potential)

Reactant: CC(C=O)NN.OC1COCO1
Product: C[C@@H](NN)[C@@H](O)O[C@@H]1COCO1
Barrier: 38 ± 1 kcal/mol
Reaction energy: -13 ± 1 kcal/mol

Reactant: CC(C=O)NN.OC1COCO1
Product: CCNN.O=COC1COCO1
Barrier: 76 ± 1 kcal/mol
Reaction energy: -5 ± 1 kcal/mol

Reactant: C=C(C=N)ONC
Product: C=N.CC(=O)C=N
Barrier: 31 ± 1 kcal/mol
Reaction energy: -27 ± 1 kcal/mol

Reactant: C=C(C=N)ONC
Product: C=C(O)C=N.C=N
Barrier: 69 ± 1 kcal/mol
Reaction energy: -24 ± 1 kcal/mol

Reactant: C[C@@H]1[C@H]2C=C(N)[C@@H]1C2
Product: C[C@@H]1[C@H]2CC=C[C@@]12N
Barrier: 34 ± 2 kcal/mol
Reaction energy: -16 ± 1 kcal/mol

Reactant: C[C@@H]1[C@H]2C=C(N)[C@@H]1C2
Product: C[C@@H]1C=C[C@]2(N)C[C@H]12
Barrier: 36 ± 1 kcal/mol
Reaction energy: -15 ± 1 kcal/mol

Reactant: C[C@@H]1[C@H]2C=C(N)[C@@H]1C2
Product: C[C@H]1CC[C@@H]1C=C=N
Barrier: 95 ± 1 kcal/mol
Reaction energy: 1 ± 1 kcal/mol
____________

Europe’s southern shores have been swamped over the past two weeks with migrants fleeing war and hardship, mostly via Libya.

In another tragedy, police in Greece reported three people killed, including a child, in the sinking of a boat off the island of Rhodes.

The sail boat ran aground on a crossing from Turkey.

Dramatic YouTube footage showed people trying to reach survivors huddled on a piece of wreckage as they were being swept by the waves towards the rocks. Ninety-three people were rescued alive, port police said.

Meanwhile, Italian and Maltese navy boats continued to scour the water for the victims of Sunday’s disaster, which brings to an estimated 1,600 the number of migrants who have drowned in the Mediterranean this year, many times the toll over the same period last year.

Only 28 survivors have been rescued so far, along with 24 bodies, which were taken to Malta.

=====
Loss of methane: 6 computed examples (gas phase, no zero-point energy; products apart; closed-shell steps only; machine-learned potential)

barrier, reaction energy in kJ/mol
CCC1=C(O)CC=C1C>>C.C=C1C(=O)CC=C1C  278 ± 2  +26 ± 2
C[C@@]1(C=O)C[C@H](O)N=N1>>C.O=CC1=NN=C(O)C1  301 ± 3  +9 ± 3
CB1CCC=CC1(C)C>>C.CB1CC=CC=C1C  255 ± 3  +26 ± 3
COCC(c1ccccc1)S(C)(=O)=O>>C.COCC(c1ccccc1)=S(=O)=O  388 ± 9  +153 ± 4
CC(=O)NC(F)c1ccccc1>>C.O=C=NC(F)c1ccccc1  367 ± 4  +77 ± 4
C[C@@](O)(CF)[C@@H](N)CF>>C.NC(CF)C(=O)CF  369 ± 3  +61 ± 3
=====

One survivor told Italian authorities there were as many as 950 people on board and that some had been locked below deck by the smugglers.

The tragedy caused an outcry across Europe, where newspapers declared it the “EU’s darkest day”.

Chancellor Angela Merkel of Germany, which is the top destination in Europe for migrants, said she was “appalled” by the disaster, calling it “not worthy of Europe”.

Refugee and rights bodies demanded European governments beef up its sea rescue operations and address the underlying causes of the unprecedented migrant flows.

Malta’s Prime Minister Joseph Muscat urged the EU to address the chaos in war-torn Libya, which people smugglers have made the main launching pad for rickety overloaded boats that often run out of fuel half-way.

Speaking at a press conference with Muscat Italy’s Renzi said “the hypothesis of military intervention (to stabilise Libya) is not on the table… but what is possible are targeted interventions to destroy a criminal racket.”.

Since the 2011 uprising that ousted longtime dictator Moammer Khadafi, Libya has been mired in chaos, with rival factions fighting it out for control of the oil-rich state.

Mogherini said that, just as the Islamist attacks in Paris in January had generated a common response, Sunday’s shipwreck off Libya should give momentum to finding a common migration policy.

“The main issue here is to build a common sense of European responsibility, knowing that there is no easy solution,” she added.

Pasted in at this point: simulation data
~~~
Calculated reactions, lowest barriers found (gas phase, electronic energies; reactants and products apart; closed-shell steps only)

**CS(=O)/C=C\C#N.[SiH4]**
→ C[S+]([CH-]CC#N)O[SiH3]: barrier 34.5 ± 0.6 kcal/mol, reaction energy -30.8 ± 0.6 kcal/mol
→ CS(=O)CC=C=N[SiH3]: barrier 44.4 ± 0.6 kcal/mol, reaction energy -25.3 ± 0.6 kcal/mol

**N#C/C=C\C=O.[SiH4]**
→ N#CC/C=C\O[SiH3]: barrier 32.7 ± 0.6 kcal/mol, reaction energy -43.5 ± 0.5 kcal/mol
→ N#C/C=C\CO[SiH3]: barrier 37.1 ± 0.5 kcal/mol, reaction energy -40.8 ± 0.5 kcal/mol
→ N#CC([SiH3])/C=C\O: barrier 41.4 ± 0.5 kcal/mol, reaction energy -23.3 ± 0.5 kcal/mol
→ O=CCC=C=N[SiH3]: barrier 48.4 ± 0.5 kcal/mol, reaction energy -19.4 ± 0.5 kcal/mol
→ O=C/C=C\C=N\[SiH3]: barrier 53.1 ± 0.5 kcal/mol, reaction energy -21.1 ± 0.5 kcal/mol
→ N=C=CC([SiH3])C=O: barrier 57.9 ± 0.5 kcal/mol, reaction energy -4.7 ± 0.5 kcal/mol
→ N#CC/C=C/O[SiH3]: barrier 60.3 ± 0.5 kcal/mol, reaction energy -43.3 ± 0.5 kcal/mol

**CC/C=C/C#N.Oc1ccccc1**
→ CC[C@H]1[C@H](C#N)[C@@H]2C=C[C@@]1(O)C=C2: barrier 36.8 ± 0.9 kcal/mol, reaction energy +5.3 ± 0.9 kcal/mol
→ CCC[C@H](C#N)[C@H]1C=CC=CC1=O: barrier 39.6 ± 0.9 kcal/mol, reaction energy -2.6 ± 0.9 kcal/mol
→ CC[C@H]1C=C=N[C@@H]2C=C(O)C=C[C@@H]21: barrier 59.8 ± 0.9 kcal/mol, reaction energy +50.9 ± 0.9 kcal/mol
→ CC[C@H]1C=C=N[C@@H]2C=CC=C(O)[C@@H]21: barrier 62.6 ± 0.9 kcal/mol, reaction energy +49.6 ± 0.9 kcal/mol

**COC1OCCSS1**
→ C=COC(OC)[SH]=S: barrier 57.0 ± 0.6 kcal/mol, reaction energy +39.0 ± 0.6 kcal/mol
→ COC(=S)OCCS: barrier 66.9 ± 2.1 kcal/mol, reaction energy -0.3 ± 0.6 kcal/mol
→ COCCSSC=O: barrier 73.8 ± 0.6 kcal/mol, reaction energy -2.0 ± 0.6 kcal/mol
→ C=CSSC(O)OC: barrier 77.7 ± 0.6 kcal/mol, reaction energy +8.5 ± 0.6 kcal/mol

**N#C/C=C/CF.c1ccoc1**
→ N#C[C@H]1[C@H](CF)[C@H]2C=C[C@@H]1O2: barrier 19.9 ± 0.8 kcal/mol, reaction energy -13.6 ± 0.8 kcal/mol
→ FC[C@H]1C=C=N[C@H]2C=CO[C@@H]12: barrier 40.1 ± 0.8 kcal/mol, reaction energy +28.9 ± 0.8 kcal/mol
→ N#C[C@H](/C=C/F)[C@@H]1C=COC1: barrier 44.0 ± 0.8 kcal/mol, reaction energy -4.1 ± 0.8 kcal/mol
→ FC[C@H]1C=C=N[C@H]2OC=C[C@H]21: barrier 47.5 ± 0.8 kcal/mol, reaction energy +28.7 ± 0.8 kcal/mol
→ FC[C@H]1C=C=N[C@@H]2OC=C[C@H]12: barrier 48.8 ± 0.8 kcal/mol, reaction energy +28.7 ± 0.8 kcal/mol
→ FCC=C=C=NC1C=COC1: barrier 60.5 ± 0.8 kcal/mol, reaction energy +38.4 ± 0.8 kcal/mol
→ FCC=C=C=NC1CC=CO1: barrier 61.5 ± 0.8 kcal/mol, reaction energy +33.9 ± 0.8 kcal/mol

**C=CC(c1ccccc1)c1ccc(C(F)(F)F)cc1**
→ C/C=C(/c1ccccc1)c1ccc(C(F)(F)F)cc1: barrier 82.9 ± 1.4 kcal/mol, reaction energy -6.3 ± 1.3 kcal/mol

**N#C/C=C/C(=O)O.NN**
→ N#CCC(NN)C(=O)O: barrier 26.5 ± 0.6 kcal/mol, reaction energy -22.4 ± 0.6 kcal/mol
→ N=C(/C=C/C(=O)O)NN: barrier 50.9 ± 0.6 kcal/mol, reaction energy -17.9 ± 0.6 kcal/mol

**NC(=O)C(c1ccccc1)c1ccccc1**
→ N=C=O.c1ccc(Cc2ccccc2)cc1: barrier 86.4 ± 1.1 kcal/mol, reaction energy +15.4 ± 1.1 kcal/mol
~~~

Some 11,000 migrants have been rescued since the middle of last week alone and current trends suggest last year’s total of 170,000 landing in Italy is likely to be exceeded in 2015.

The issue of who handles these migrants — for asylum or repatriation — is hugely sensitive, with Italy complaining its EU partners are not doing enough.

Rome scaled back its Mare Nostrum search-and-rescue operation at the end of last year in protest over its rising cost.

It was replaced by a much smaller EU-led mission called Triton, which has been accused of doing too little to save lives.

Some EU states, especially those not directly affected by the arrivals, have been reluctant to commit more resources to the rescue effort but that could be changing.

The deadliest incident prior to Sunday occurred off Malta in September 2014, when an estimated 500 migrants drowned after traffickers deliberately rammed their boat in an attempt to force the passengers onto a smaller vessel.

